Lecture 51: PTSD Flashcards
What are the 6 criteria for PTSD?
- Person experiences, witnessed, confronted with threatened death/serious injury
- the traumatic event is persistently RE-EXPERIENCED in one or more ways
- intrusive recollections of trauma, nightmares, flashbacks, emotional reactions to triggers
- Avoidance and Numbing
- Increased arousal
- Duration of more than 1 month
- Clinically significant distress or impairment in function
What is PTSD a risk factor for?
- high school drop out
- teenage childbearing
- marital insability
- unemployment
- loses an average 3.6 days/month of work
What is the prevelance of PTSD in the US?
About 7% of population suffers from PTSD
1/3 will have symptoms 10 years after trauma
How do you extinguish learned fear?
You do so through therapy?
PTSD represents impaired fear extinction
What is fear conditiong?
When a conditioned stimulus (like a sound) is paired with an unconditioned stimulus (shock) that leasd to a conditioned response (freezing in your tracks in response to tone)
Can be studied in animals
What is an example of fear conditioning in PTSD?
Conditioned Stimulus = dark street
Unconditioned stimulus = mugging
Conditioned response = fear of dark streets
What is the prolonged exposure therapy for PTSD?
Using a conditioned stimulus and presenting NO unconditioned stimulus
(dark street with nothing bad things happening)
Also, you can have memory of trauma (CS) but no US which will lead to fear extinction
What are brain correlates of PTSD?
i. amygdala (cues)
ii. hippocampus (contextual)
iii. ventromedial PFC
- brain needs to RECALL fear extinction
What happens with hippocampal size with PTSD patients?
PTSD patients have SMALLER hippocampal volumeS
What happens during extinction recall in PTSD patients?
- ENHANCED amygdala
- Dampened vmPFC activation (means less recall of condition to dampen fear)
- impaired recall of extinction learning
- increased activity in dorsal ACC
What happens when you have no ventromedial prefrontal cortex in context of fear learning?
You LOSE recall of fear extinction…so the fear response remains
What are the associations between PTSD and fear extinguished?
Those with PTSD have IMPAIRED fear extinction
Cannot overcome fear
How can fear responses return?
- after passage of time
- In a specific context (contextual renewal)
- After unpaired US presentation
If you hear “that was easy” in staples, brian will probably not jump lol
What are the effects of SSRIs on hippocampal size?
INCREASES hippocampal size
-increases ability for fear extinction
Where are the neural bases of fear extinction recall: non-human animals?
ventromedial PFC
What is prolonged exposure for PTSD?
Consists of imaginary exposure (repeatedly revisiting trauma memory trauma in safe context
In vivo exposure: repeatedly and systematically approaching in real life situations that are feared even tough objectively they are safe
-discussing one’s reaction to retelling memory and to in vivo exposure exercises
What does PTSD treatment do for the brain?
- they INCREASE activity in ACC
2. DECREASE activity in amygdala

**To do**
One line further on contains "-1.776". Quote it in full.

**Input**
=====
Computed reactant, transition state and product (gas phase, no zero-point energy; machine-learned potential, ±0.018 eV)

CCCC1COCS1 → CCC/C=C\OCS

Start (Å)
C 0.630 -1.089 2.790
C 0.897 -0.118 1.649
C -0.278 -0.026 0.690
C -0.036 0.901 -0.491
C -1.220 0.953 -1.455
O -1.116 -0.162 -2.321
C 0.160 -0.116 -2.895
S 1.336 0.330 -1.555
H 0.463 -2.096 2.407
H 1.468 -1.130 3.484
H -0.257 -0.797 3.354
H 1.786 -0.436 1.098
H 1.113 0.875 2.050
H -0.529 -1.019 0.308
H -1.155 0.342 1.233
H 0.207 1.906 -0.143
H -2.171 0.868 -0.933
H -1.199 1.882 -2.034
H 0.397 -1.097 -3.294
H 0.209 0.643 -3.679

Saddle point (Å), 3.26 eV above the start
C 0.922 -1.364 2.351
C 0.805 -0.112 1.494
C -0.513 -0.076 0.719
C -0.786 1.190 0.010
C -1.158 1.325 -1.365
O -1.176 0.150 -2.101
C 0.156 -0.272 -2.493
S 1.454 0.858 -2.019
H 0.852 -2.262 1.738
H 1.875 -1.391 2.875
H 0.128 -1.406 3.097
H 1.621 -0.058 0.772
H 0.880 0.779 2.122
H -0.586 -0.916 0.031
H -1.332 -0.192 1.445
H -0.705 2.114 0.576
H -2.010 1.969 -1.581
H -0.203 1.897 -1.776
H 0.350 -1.252 -2.052
H 0.133 -0.370 -3.577

Product (Å), 0.73 eV from the start
C 0.695 -1.084 2.813
C 0.410 0.036 1.824
C -0.838 -0.241 0.986
C -1.126 0.874 0.030
C -0.916 0.820 -1.282
O -0.498 -0.326 -1.906
C 0.280 -0.099 -3.051
S 1.987 0.411 -2.715
H 0.851 -2.029 2.291
H 1.586 -0.877 3.403
H -0.141 -1.219 3.501
H 1.259 0.167 1.151
H 0.285 0.981 2.358
H -0.701 -1.170 0.433
H -1.692 -0.384 1.653
H -1.504 1.808 0.422
H -1.103 1.661 -1.943
H 1.709 1.686 -2.427
H 0.355 -1.047 -3.573
H -0.192 0.640 -3.701

Changing bonds at start, saddle and product (Å; atoms numbered as listed): C4–S8 1.83, 3.04, 4.18; C5–H18 1.10, 1.19, 2.99; S8–H18 3.01, 1.97, 1.34


CC(=[OH+])C=O → CC(=O)C=[OH+] ([1,4] hydrogen shift)

Start (Å)
C -0.134 -0.134 -0.206
C 1.222 -0.577 0.063
O -0.744 -0.472 -1.248
C -0.972 0.774 0.717
O -2.074 1.022 0.309
H 1.845 0.310 0.222
H 1.220 -1.110 1.020
H 1.619 -1.199 -0.731
H -1.651 -0.061 -1.227
H -0.547 1.135 1.656

Saddle point (Å), 0.35 eV above the start
C 0.277 0.188 0.171
C -0.993 0.312 0.887
O 1.345 0.726 0.429
C 0.507 -0.688 -1.105
O 1.672 -0.571 -1.455
H -1.318 -0.683 1.202
H -1.752 0.686 0.195
H -0.894 0.972 1.742
H 1.983 0.183 -0.578
H -0.206 -1.313 -1.633

Product (Å), 0.24 eV from the start
C 0.291 0.247 0.242
C -1.039 0.290 0.878
O 1.309 0.814 0.555
C 0.520 -0.627 -1.023
O 1.678 -0.575 -1.463
H -1.342 -0.721 1.157
H -1.773 0.660 0.159
H -1.013 0.931 1.753
H 2.182 0.050 -0.849
H -0.192 -1.256 -1.550

Changing bonds at start, saddle and product (Å; atoms numbered as listed): O3–H9 1.00, 1.31, 1.82; O5–H9 1.93, 1.20, 1.01
=====

**Result**
H -0.203 1.897 -1.776